**Input**
____________
Loss of hydrogen fluoride, calculated (electronic energies, gas phase; products apart; closed-shell steps only; machine-learned potential, ±0.6 kcal/mol)

barrier, reaction energy in kcal/mol
C[C@H]1[C@@H](F)[C@@H]1[C@@H](O)S>>C[C@H]1C=C1[C@@H](O)S.F  82  +37
C=C=CCNF>>C=C1C2CN12.F  50  -10
CSC(F)CN(C)C>>CS/C=C/N(C)C.F  54  +7
CN/C=C(/N)F>>CNC=C=N.F  58  +25
CC1(F)OCS1>>C=C1OCS1.F  53  +20
CC(O)(F)CCC=N>>CC(=O)CCC=N.F  46  +12
CC[C@]1(F)CCCC[C@@H]1S>>CCC1=CCCCC1S.F  62  +15
CC(O)(F)CCC=N>>C=C(O)CCC=N.F  57  +22
C/C(F)=C1\OCNC1F>>C=C(F)C1=CNCO1.F  52  +16
C=C(CC)C(N)F>>C=C(C=N)CC.F  45  +12
____________

**To do**
Write out the line before this that has "CC(O)(F)CCC=N>>CC(=O)CCC=N.F".

**Result**
CC(O)(F)CCC=N>>CC(=O)CCC=N.F  46  +12

Dunkelste Stunde: Masters Edition IV Draft Set Review




Artifact Blast**
Bird Maiden*
Goblin Bully**
Goblin Cavaliers**
Goblin Caves**
Goblin Firestarter***
Goblin Shrine**
Gorilla War Cry**
Lava Flow****
Ogre Taskmaster***
Rockslide Ambush***

Finally, a color with a strong common base! Atog as common is incredibly awesome, and I can easily imagine it as the centerpiece of successful Draft decks. The only reason he didn’t get four stars is that requires other cards (and is rather weak on his own).

Reprinting Artifact Blast over Shatter is disappointing, but I guess they didn’t want to give red too much raw power. It makes sense, sense red got two other strong removal spells (despite one’s strength depending on how committed to red you are). And Rockslide Ambush shouldn’t be too bad; thanks to the Goblin theme, you want to end up as mono-red from time to time. Except for Firestarter, they are kinda weak on their own, but it’s possible to end up with multiple lords. Goblin Shrine and Goblin Caves help with that, too.

Ogre Taskmaster as common is also great, as it has the critical 4 power, allowing it to break through Giant Tortoise and Yotian Soldier (yes, this card is relevant).

The aggressive decks even have another card tailor-made for them, Gorilla War Cry, and (at least on paper) it looks very playable. I’ve rated it kinda low, since it’s not a high pick to begin with and doesn’t do anything on it’s own.

Bird Maiden is the only card that stinks, but even it will make minor appearances out of the sideboard to deal with Island Sanctuary.


Fire Imp****
Goblin General***
Goblin Warrens***
Orcish Mechanics***
Primitive Justice***
Roc of Kher Ridges****
Two-Headed Giant of Foriys****

A brief warning: maybe I overvalue the red uncommons, but man, they are all so damn good!

Detonate will always find a target and often burn your opponent’s brains out. Fire Imp is just as great as Nekrataal! (Okay, I’m lying- it’s not, but it deals with a lot of things and should always present card advantage opportunities.) And Fireball is obviously amazing, and thanks to the high quality of red, I will usually first-pick it.

Roc of Kher Ridges is (of course) not in the same league as the 4 power flyers of the other colors, but a decently cost red flyer has to be valued. Two-Headed Giant is similar to Ogre Taskmaster, featuring the desirable power of four.

Most interesting are the cards that play into the set’s themes. Primitive Justice will often be a one-sided Shatterstorm. Orcish Mechanics was pretty mediocre in MED but shines in this set. Goblin General and Goblin Warrens are critical for a working Goblin deck. Seeing Warrens at uncommon amazes me somehow, as it is pretty easy to make infinite green men with it.


Ali from Cairo****
Fiery Tempest**
Last Chance*
Mijae Djinn**
Rock Hydra***
Sedge Troll**
Shivan Dragon*****
Thunder Dragon****
Wheel of Fortune**

After the amazing uncommons, it could only get worse… ;)

Aladdin has bomb potential in this format; he is kinda weak on his own, but your opponent need to handle him or he can’t play any more artifacts. And Ali from Cairo is similar your opponent deals with him, or he can’t win anymore…

Devastation and Fiery Tempest are both devastating indeed. Both cost seven mana (which is a lot) and nuke down the whole board- Devastation even takes the lands with it! Even though they offer powerful effects, I don’t like these cards due to their situational nature. Have you ever tried rebuilding after just casting a 7 mana spell? It is hard. At least Fiery Tempest can win games out of nowhere if you plan for it correctly.

Fork is okay; if you wait long enough, there will be always something for it to do. Sometimes it is cute; sometimes it is devastating. Sometimes… you die with it in your hand. Playing Last Chance really only happens if it is your last chance the card is too risky to ever fathom using. And Mijae Djinn is just random- his best role is as a wall. On the bright side, he is cheap and occasionally breaks down through 4 toughness annoyances.

Rock Hydra is a flexible monster that is good at every point of the game. It is hard to take down, a great attacker, and a great defender. Sedge Troll is either garbage or just good; the problem being that he never is amazing since his power caps out at three. I have no idea why he appears in the rare slot.

Shivan Dragon is not only an amazing throwback to good old times, it is also what it was back in 1994a bomb. And it gets bonus points for featuring one of the most iconic artworks in the history of the game. I’d like to thing Wizards designed ME4 so that the old bombs would reign again and can’t wait to win games with cards like Shivan. Thunder Dragon is similar in bombiness, but not even a tenth as recognizable. As mentioned before, seven mana can be tough at some points, but this flying menace’s battlefield entrance makes it worth the cost.

Smoke is one of the more interesting red cards in ME4- it might be useful in control decks. But even there, I prefer cards that actually do something. The other interest red rare, Wheel of Fortune, is too fair in Limited (despite its sickness in Constructed). Sure, sometimes it will help you to find the lethal Fireball, but as often you will give your opponent the countering Healing Salve as well. Refilling both hands just doesn’t sound like it will be a good idea.

Conclusion: Red is easily the best color in this format. It is pretty deep in every rarity and has two deep, build-around themes in sacrificing artifacts and tribal Goblins. This color looks like it will be over-drafted all the time.

Possible Archetypes:

Rx Goblins
Rx Atog
RW Aggro
RB Removal
RU Control

  1. Wood Elemental dominates every game. Even when he isn’t legal or played. Such an awesome card.

  2. It’s kind of unfortunate that we don’t have autocard working for ME4 yet, since it’s too difficult to read a draft review without knowing the cards on-demand.

    Also, the colourless link isn’t working.

  3. Fixed colorless link, I think. Autocard works for me, except on a few occasions, it seems to mess up with Portal-only releases. Is this the same issue you are having, Arthur?

  4. Yeah it is, didn’t realise it was just Portal since I started with white commons and I guess there were a lot of Portal-only releases there. Will reread it now. Colourless link now works. :)

  5. So now that you are a published author on a site, are you going to quit being a total douchebag and berate people in chat when you lose?

  6. That hasn’t reformed every author here whitemeat.

    Nice review but I think some of the ratings are a bit spotty. The elephants are much better than you suggest, for example.

  7. Of course I will work on me not to look like a total douchebag… I have no idea when it started, but it somehow is exclusive to legacy events only.

    Some of the ratings might a bit spotty or off, but don’t forget that I wrote about the set without ever playing it. Some things are obviously wrong, like that I overrated serra bestiary a lot and probably underrated ze elephants ( but I still think green is the worst color to go ).

  8. Just so everyone knows, Overwhelming Forces the black rare is the biggest beating you’ll ever receive in limited. Turns out the format, at least so far, is slow enough that its just about the nastiest bomb I’ve ever run into.

  9. You surely are Mr. Dark. You gave Black rares high marks. Terror is definitely not so great in this format but you underestimate Word of Command in constructed. Word can be put on a stick for some lolz.

    Ze Elephants would be great in draft if you can pick yourself an Elephant Graveyard. Green should have gotten Norwood Riders instead of Ironhoof Ox IMO.

  10. Overall a very commendable set review. Its very difficult to assess 150+ cards unplayed.

    Serra Bestiary, Ali From Cairo, and Bee Sting are overrated.

    WW is a lot to pay every turn.
    Ali has the same problem as the Archivist. Plus it doesn’t win you the game, it just stops you from losing temporarily.
    Bee Sting is a sorcery not an instant and it still costs 4x more than Shock.

  11. fyi, just fate cannot stop howl from beyond. Just fate works only in the declare attackers phase (I lost a game because 2 turns in a row I was too happy fingers and clicked ok into declare blockers phase). You wont even know which creature will be unblocked to use howl on until the declare blockers phase, and its to late to use just fate by then (so only sword to plowsheres or on the board power can save defender by then).